=====
[1,3] shift of a group, calculated (gas phase, electronic energies; closed-shell steps only)

(barrier, reaction energy; kcal/mol)
C=C(O)C(Br)(CC)N=O | CC/C(Br)=C(/O)CN=O | 21.6 ± 0.7 | -1.8 ± 0.6
C=C(CO)C(N)(O)N=O | N/C(O)=C(/CO)CN=O | 23.6 ± 0.7 | -6.5 ± 0.6
[OH+]=CC1CC1 | C1=C[OH+]CC1 | 33.6 ± 0.2 | 6.3 ± 0.2
O=C([O-])CC(=O)c1ccccc1 | C=C([O-])OC(=O)c1ccccc1 | 35.5 ± 0.5 | 20.9 ± 0.5
O=C([O-])CC(=O)c1cccs1 | C=C([O-])OC(=O)c1cccs1 | 37.2 ± 0.8 | 21.9 ± 0.8
Nc1ccc(C(=O)CC(=O)[O-])cc1 | C=C([O-])OC(=O)c1ccc(N)cc1 | 37.4 ± 0.9 | 22.0 ± 0.9
C#C[C@@](C)(F)[C@H](S)CC | CCC(S)C(C)=C=CF | 61.1 ± 0.6 | 1.3 ± 0.6
C=CN1[C@@H](F)C[C@]1(C)C=N | C[C@]1(C=N)C[C@H](F)CC=N1 | 71.9 ± 2.1 | -24.5 ± 0.7
CCC1=COC=NC1 | CCC1(C=O)C=NC1 | 78.4 ± 0.6 | 19.5 ± 0.6
ClC1=NOCCO1 | O=C(Cl)N1CCO1 | 81.6 ± 2.1 | 3.5 ± 0.5
=====

Repeat everything further up word for word.

[1,3] shift of a group, calculated (gas phase, electronic energies; closed-shell steps only)

(barrier, reaction energy; kcal/mol)
C=C(O)C(Br)(CC)N=O | CC/C(Br)=C(/O)CN=O | 21.6 ± 0.7 | -1.8 ± 0.6
C=C(CO)C(N)(O)N=O | N/C(O)=C(/CO)CN=O | 23.6 ± 0.7 | -6.5 ± 0.6
[OH+]=CC1CC1 | C1=C[OH+]CC1 | 33.6 ± 0.2 | 6.3 ± 0.2
O=C([O-])CC(=O)c1ccccc1 | C=C([O-])OC(=O)c1ccccc1 | 35.5 ± 0.5 | 20.9 ± 0.5
O=C([O-])CC(=O)c1cccs1 | C=C([O-])OC(=O)c1cccs1 | 37.2 ± 0.8 | 21.9 ± 0.8
Nc1ccc(C(=O)CC(=O)[O-])cc1 | C=C([O-])OC(=O)c1ccc(N)cc1 | 37.4 ± 0.9 | 22.0 ± 0.9
C#C[C@@](C)(F)[C@H](S)CC | CCC(S)C(C)=C=CF | 61.1 ± 0.6 | 1.3 ± 0.6
C=CN1[C@@H](F)C[C@]1(C)C=N | C[C@]1(C=N)C[C@H](F)CC=N1 | 71.9 ± 2.1 | -24.5 ± 0.7
CCC1=COC=NC1 | CCC1(C=O)C=NC1 | 78.4 ± 0.6 | 19.5 ± 0.6
ClC1=NOCCO1 | O=C(Cl)N1CCO1 | 81.6 ± 2.1 | 3.5 ± 0.5

Literacy Resources
Reading Rockets
Reading Rockets offers a rich library of evidence-based classroom strategies to help young children become skilled readers.
Check out the section Helping all Readers if you are interested in helping kids who struggle with reading, screening and intervention. There are several helpful videos for reading interventions.
Literacy Today (L’alphabétisation aujourd’hui)
Teacher inspired ELA resources
Ressources ELA inspirées par les enseignants
Literacy Today strives to answer essential questions for today’s Québec English Language Arts teachers. What types of authentic contexts will engage my students to talk, read and write? How can I inspire my students while meeting the expectations of the QEP? We can play an important role in answering these and many other questions. Literacy Today is your teacher inspired ELA resource!
Literacy how (Littéracie, de quelle manière?)
​Explore Literacy how's model for success, resources for SLD/dyslexia, and their research findings about helping teachers.
Découvrez le modèle de réussite de Literacy how, les ressources pour les troubles du langage et la dyslexie ainsi que les résultats de leurs recherches sur l’aide aux enseignants. (en anglais seulement)
Shapes of Mind
Shapes of Mind provides complementary, non-profit resources developed/released by the author (Lynn Senecal) as a service to Quebec's English School Boards—i.e., to support the varied needs of learners in diverse groups
Shapes of Mind propose des ressources complémentaires sans but lucratif élaborées et diffusées par l’auteur (Lynn Senecal) à titre de service aux commissions scolaires anglophones du Québec, c’est-à-dire pour répondre aux divers besoins des élèves de groupes diversifiés (en anglais seulement)
Apprenants en difficulté et littératie
L’équipe de recherche ADEL est composée de chercheuses et chercheurs s’intéressant aux enjeux liés à la littératie, plus spécifiquement aux difficultés rencontrées par tout apprenant, du préscolaire jusqu’au niveau post secondaire. Cette équipe est heureusement et agréablement alimentée d’étudiants chercheurs à la maîtrise, au doctorat et de stagiaires postdoctoraux intéressés par ces problématiques.
The ADEL research team is made up of researchers interested in issues related to literacy, more specifically in the difficulties encountered by all learners, from preschool to post-secondary level. This team is fortunately and pleasantly supplied with research students at the master's and doctoral levels and postdoctoral fellows interested in these issues.
Lead For Literacy
The Lead for Literacy Center, operated by Boston University’s Wheelock College of Education and Human Development with funding from the United States Department of Education’s Office of Special Education Programs, is a partnership among literacy experts, education leaders, university researchers, and technical assistance providers from the University of Oregon and American Institutes for Research.